
NewLife Anglican / Pastors Blog / What You’re Doing Right Now Matters
18 MAY 2020

What You’re Doing Right Now Matters

“The midwives, however, feared God and did not do what the king of Egypt had told them to do; they let the boys live.” (Ex. 1:17 NIV11)

Today we’re starting the book of Exodus in our daily reading and so our devotions will be coming from there for the next month. I’d love to invite you to join us in reading a chapter a day with me.

In this first chapter we see that there’s a change in government. We left Joseph and his family on a high – Joesph as ruler, and each of them esteemed and in their own pastures in Egypt. “Then a new king, to whom Joseph meant nothing, came to power in Egypt.” (Ex. 1:8 NIV11)

Now the previously honoured people become slaves and their very fruitfulness (fulfilment of the promise to Abraham) is seen as a threatening curse to their hosts. Enslaved and yet still multiplying, the Israelites need further restraints to stop their spread. Cue a genocidal directive – “Kill the boys.” 

Who’s in the firing line for this order? Midwives. Women who were just quietly providing an intimate and caring service to their fellow Israelites were now thrust into a power play with the Pharaoh of Egypt. What would they do? Bow down to the deathly directive of the most powerful man in the known world – or stand firm for their people and their God? 

Wonderfully, our verse above records that they feared God more than Pharaoh and didn’t kill the boys. What can we learn from these godly, humble women? 

Two things we should note. Generally the Bible is for us obeying earthly authorities. We see this in Romans 13 especially and Jesus’s famous, “Render to Caesar what is Caesar’s and to God what is God’s.” In this case to obey Caesar (Pharaoh!) would have been to contravene one of God’s direct commandments so it was clear. 

Secondly, we should note that God loves us involving Him in our all aspects of our daily lives;

“Whatever you do, work at it with all your heart, as working for the Lord, not for human masters, since you know that you will receive an inheritance from the Lord as a reward. It is the Lord Christ you are serving.”

(Col. 3:23–24 NIV11)

Dear Lord, please help me to understand that whatever I’m doing I need to be doing it consciously serving You. Lord, forgive me for when my actions have sought to serve myself first. Forgive me for when my attitudes or behaviours have been contrary to what You would wish for me and haven’t been done with my whole heart. Please Lord, give me the energy and love for You to serve faithfully right where I am – knowing that You see and You will reward.



About The Author

-- simulation data --
Calculated relative energies of isomers, kJ/mol (gas phase, no zero-point energy; best shapes found; from a machine-learned potential, ±3 kJ/mol)

C=C(N=C(C)C)C(=O)CC < C=C(C)/N=C(C)/C(O)=C/C < C=C(N=C(C)C)/C(O)=C/C < C=C(C)/N=C(C)\C(O)=C\C < CC(C)=[NH+]C1=C([O-])C(C)C1
0, 15, 36, 40, 101

CC1=C(N)SCCC1=S < CC1C(=N)SCCC1=S < CC(C#N)C(=S)CCS < C=CC(=S)C(C)C(=N)S < CC(=C=N)C(=S)CCS < CC(C=N)C(=S)CC=S < CC1C(=[NH2+])SCC=C1[S-]
0, 36, 60, 106, 125, 137, 141

* * *

Retro-[4+2] cycloaddition, calculated (gas phase, electronic energies; products apart; closed-shell steps only; machine-learned potential, ±0.5 kcal/mol)

(barrier, reaction energy; kcal/mol)
CC1=C=CCCC1>>C=C.C=CC#CC  46  17
CCN1CNN=CC1S>>C=NCC.N=N/C=C/S  54  35
COC1=CNNC(=O)O1>>COC(=O)C=N.N=C=O  33  -27
CC1=NCC[SiH2]C1>>C=NC(=C)C.C=[SiH2]  72  72
CC1=C=CCCC1>>C#CC(=C)C.C=C  47  19
C/C=C\C1=CCCCC1>>C=C.C=CC(=C)/C=C\C  67  46

* * *

Computed reactions and barriers (electronic energies, gas phase; relative to separate molecules; ±0.8 kcal/mol)

reactant: C[C:2]1=[C:3]2O[Si:4]12C.N=C1C(O)N[NH:1]1
product: C[C:2]#[C:3]O[Si-:4](C)[NH+:1]1NC(O)C1=N
bonds: broken C2–Si4, C3–Si4; formed N1–Si4
reaction energy: -26 kcal/mol
barrier: -3 kcal/mol

Follower of Jesus, husband, dad, cyclist, photographer, and Lead Pastor. Keen to see new life in Jesus come to every home. Thankful for those partnering in doing that here at NewLife.